In the fall of 2021, RAND Corporation published a report, “Posttraumatic Stress in California’s Workers’ Compensation System”. The report was presented to the Commission on Health and Safety and Workers’ Compensation (CHSWC) and was in response to a request from Assembly Insurance Committee Chair Tom Daly. Specifically, the report was an analysis of the issues framed by Senate Bill 542 (Stern), legislation creating a presumption of compensability for posttraumatic stress disorder (PTSD) for specified public safety officers and first responders. The presumption applies to injuries on and after January 1, 2020, and sunsets on January 1, 2025.
The RAND report was not met with great enthusiasm by CHSWC. In fact, several Commissioners provided public comments expressing concern about the methodology of the study and the availability of data critical to the analysis. The report did not seem to advance any substantive dialogue in Sacramento and questions raised by the Commissioners, while answered by RAND, remain open for debate.
It is within that context that Senate Bill 284 (Stern) should be read. SB 284 would have expanded the PTSD presumption in SB 542. But it was vetoed on September 29th. Part of Governor Newsom’s veto message has a familiar ring to it:
“Expanding coverage of the PTSD injury presumption to significant classes of employees before any studies have been conducted on the existing class for whom the presumption is temporarily in place could set a dangerous precedent that has the potential to destabilize the workers’ compensation system going forward, as stakeholders push for similarly unsubstantiated presumptions.”
Unrelated to the page above, numbers from a calculation:
+++
Lowest calculated barriers found (gas phase, electronic energies; from a machine-learned potential, ±0.6 kcal/mol)

Reactant: CC(=C=O)c1cccs1
Product: CC1=C2SC=CC2C1=O
Barrier: 36.4 kcal/mol
Reaction energy: +24.2 kcal/mol

Reactant: CC(=C=O)c1cccs1
Product: C=C(C=O)c1cccs1
Barrier: 67.8 kcal/mol
Reaction energy: -2.7 kcal/mol

Reactant: CC(=C=O)c1cccs1
Product: CC1=C2C=CC(S2)C1=O
Barrier: 83.5 kcal/mol
Reaction energy: +67.8 kcal/mol

Reactant: CC(=C=O)c1cccs1
Product: O=C=C1CC12C=CCS2
Barrier: 97.2 kcal/mol
Reaction energy: +38.8 kcal/mol
+++
That pretty much consigns the RAND report to the archives, does it not? It also sends a signal to other groups who have perennially sponsored presumption bills for a wide range of public and private employment.
Pasted in at this point: numbers from a calculation
'''
Calculated reactions (gas phase, electronic energies; relative to separate molecules; closed-shell steps only; from a machine-learned potential)

Reactant: O=C=CCC(F)(F)F.P
Product: O=CC(P)CC(F)(F)F
Barrier: 166 ± 3 kJ/mol

Reactant: O=C=CCC(F)(F)F.P
Product: O=C(P)CCC(F)(F)F
Barrier: 205 ± 3 kJ/mol


Reactant: CC(=C=O)N(C)C.CS
Product: CS/C(O)=C(/C)N(C)C
Barrier: 122 ± 3 kJ/mol

Reactant: CC(=C=O)N(C)C.CS
Product: C/C(=C(/O)CS)N(C)C
Barrier: 311 ± 3 kJ/mol


Reactant: NC(=O)C(=O)C(=O)c1ccc(C(F)(F)F)cc1
Product: O=C1NC2(C=CC(C(F)(F)F)=CC2)C(=O)C1=O
Barrier: 373 ± 5 kJ/mol


Reactant: CC(F)=C=O.c1cc[nH]c1
Product: C[C@H](F)C(=O)[C@@H]1C=CC=N1
Barrier: 116 ± 3 kJ/mol

Reactant: CC(F)=C=O.c1cc[nH]c1
Product: C[C@]1(F)C(=O)[C@@H]2C=C[C@H]1N2
Barrier: 120 ± 9 kJ/mol

Reactant: CC(F)=C=O.c1cc[nH]c1
Product: CC(F)C(=O)c1cc[nH]c1
Barrier: 156 ± 3 kJ/mol

Reactant: CC(F)=C=O.c1cc[nH]c1
Product: C[C@H](F)C(=O)[C@H]1C=CN=C1
Barrier: 175 ± 3 kJ/mol

Reactant: CC(F)=C=O.c1cc[nH]c1
Product: C[C@](F)(C=O)[C@H]1C=CN=C1
Barrier: 254 ± 3 kJ/mol
'''
(end of the data)
So, the question becomes where do we go from here?
What follows is simulation data that someone left in the text.
'''
Loss of carbon monoxide: 7 computed examples (electronic energies, gas phase; products apart; closed-shell steps only)

reaction energy, barrier in kJ/mol
O=C(Cl)C(=O)C1CC1>>O=C=CCCCl.[C-]#[O+]  21 ± 2  340 ± 2
CC(Cl)=C=O>>C=CCl.[C-]#[O+]  -17 ± 1  328 ± 1
O=CC(=O)OC(F)(F)F>>O[C]OC(F)(F)F.[C-]#[O+]  156 ± 3  258 ± 3
CC#CC(C)=C=O>>C=CC#CC.[C-]#[O+]  5 ± 1  316 ± 1
CC#CC(=O)C(=O)C=O>>CC#CC(O)=C=O.[C-]#[O+]  55 ± 2  192 ± 2
O=CC(=O)c1ccccc1>>O[C]c1ccccc1.[C-]#[O+]  239 ± 2  253 ± 2
Nc1ccc(C(=O)C=O)cc1>>Nc1ccc([C]O)cc1.[C-]#[O+]  226 ± 3  251 ± 3
'''
That turns the focus on another bill related to presumptions, Senate Bill 1127 (Atkins) which Governor Newsom signed. While the primary expressions of concern over the bill concern the shortened timeframe to investigate presumptive claims (75 days), the expansion of temporary disability payments to firefighters who have presumptively compensable cancer, and new penalties from unreasonable denial of presumptive claims, there is another part of the bill relevant to this discussion.
SB 1127 requires the Division of Workers’ Compensation, upon an appropriation by the Legislature, to identify and amend its existing data collection processes to include collection of the date on which a claimant is notified of acceptance, denial, or conditional denial of liability.
This would seem to answer the question posed by then Commissioner Christy Bouma in her comments on the RAND report: “How is it that there could be a statutory requirement for a determination of compensability on or before 90 days, but no system of data captures the status of such a claim at 90 days?”
Christy Bouma who is now Governor Newsom’s Legislative Affairs Secretary.
It will take more than data to get California’s workers’ compensation system out of its multi-generational presumption quagmire. New, actionable, data will help. But we must not presume all issues – and all stakeholders – will be satisfied with where the data leads the discussion if it is still within the same box built in 1935 when the first presumption was enacted.
Note: The opinions expressed herein may or may not be those of Workers’ Comp Executive. Mark Webb is a former Arizona insurance regulator, insurance company chief compliance officer, and is an expert in corporate governance, risk and compliance. He is the owner of Prop 23 Advisors.